We have, understandably, been receiving requests from Clubs asking what we can do to give assistance to areas affected by this appalling disease. To date there has been little guidance from RI (and thence
Rotary GB&I) as it is such a huge issue and they have been waiting to see what we can most effectively do.
I recently attended the Rotary GB&I Mid-Year Review for International Chairs and Ebola was high on the agenda. We had input from the Rotary GB&I senior International Committee members, fellow District Chairs and from a member of the Freetown Rotary Club in Sierra Leone. The consensus of opinion is that containment, treatment and quarantine is best left to the governments of those countries with coordinated assistance from other nations. Military and medical help provided by the UK, France, Canada etc is indeed much appreciated and of great help.
We heard harrowing stories from our fellow Rotarian who, until recently, had been in Freetown and whose Club had been providing food for the street children AND the ever increasing numbers of orphans being left to fend for themselves as family members are quarantined or succumb to the disease. He estimated that there were 1400 Ebola orphans in the Freetown area alone last month. This number can only increase exponentially as the death toll rises. They anticipate that there will be thousands of children without food, shelter, education etc when the crisis is eventually over.
There have been attempts to call curfews for days at a time - to keep families contained in their districts and prevent travel. However, this often breaks down as people need to leave home to source food and water for their families. The logistics involved in keeping people supplied while they stay at home is difficult. Crops may go unharvested, fields not replanted, farmers unable to get food supplies into town as easily as they did. So basic food supplies will become a real issue.
So, at present, there IS no direct advice from RI as to what we can offer. However, it is apparent that we could have a massive role to play in the "recovery" phase. There will be homes to build for orphans, provision for their health and care. Schools to re-establish AND - crucially - health workers to train and clinics to build as these countries have lost thousands of medical staff to Ebola and existing facilities are likely to be erased after the crisis.
As Clubs we can prepare to help when we find out what projects we can support but, in the interim, there are many agencies that we could support that are already on the ground and working with victims.
For example:
Mary's Meals are feeding people in Liberia (where they already have an established infrastructure). By delivering food to outlying communities they manage to keep people in their villages away from possible contact with the disease.
UNICEF are delivering Family Protection Kits (gloves, masks, soaps, chlorine etc) in all 3 affected countries and have an anonymous donor who is currently matching 1 for 1 any donation.
The DEC is asking for funds for hygiene supplies. 25 for Cleaning Kits, 50 for protective Clothing for 3 health workers, 100 for community training to help keep families safe.
Funds to our own Foundation will be of value too. Housing and caring for orphans of Ebola, rebuilding health facilities and training up medical staff will be much needed after the event. Having funds "in the kitty" in preparation means we can react quickly when our input is most needed.
Anne Wright - International Chair

One line below contains "Cc1ccc(C(C)(N)O)cc1". Quote it in full.

Calculated relative energies of isomers, kcal/mol (gas phase, electronic energies; best shapes found; machine-learned potential, ±0.6 kcal/mol)

CC(CF)POC=O  0
C[C@@H]1PO[C@H](O)[C@H]1F  0
C[C@H](PO)[C@H](F)C=O  9

---

CC(C)/C=C\C=C\N  0
C=C(C=C(C)C)CN  6
CC(C)/C=C1/CC1N  25

* * *

Lowest calculated barriers found (gas phase, electronic energies; products apart)

Reactions of Cc1ccc(C(C)(N)O)cc1
- CC(=O)c1ccc(C)cc1.N: reaction energy 20 ± 3 kJ/mol, Ea = 170 ± 3 kJ/mol  (loss of ammonia)
- CC(=N)c1ccc(C)cc1.O: reaction energy 41 ± 3 kJ/mol, Ea = 226 ± 3 kJ/mol  (loss of water)
- C=C(N)c1ccc(C)cc1.O: reaction energy 58 ± 3 kJ/mol, Ea = 236 ± 3 kJ/mol  (loss of water)
- C.Cc1ccc(C(N)=O)cc1: reaction energy -23 ± 3 kJ/mol, Ea = 321 ± 3 kJ/mol  (loss of methane)
- CC(=N)O.Cc1ccccc1: reaction energy 41 ± 3 kJ/mol, Ea = 387 ± 3 kJ/mol
- C.Cc1ccc(C(=N)O)cc1: reaction energy 24 ± 3 kJ/mol, Ea = 413 ± 3 kJ/mol  (loss of methane)
Reactions of NC(O)(CBr)c1ccncc1
- N.O=C(CBr)c1ccncc1: reaction energy 39 ± 3 kJ/mol, Ea = 164 ± 3 kJ/mol  (loss of ammonia)
- N=C(CBr)c1ccncc1.O: reaction energy 48 ± 3 kJ/mol, Ea = 240 ± 3 kJ/mol  (loss of water)
- CBr.NC(=O)c1ccncc1: reaction energy -7 ± 3 kJ/mol, Ea = 292 ± 3 kJ/mol  (loss of bromomethane)
- N[C@]1(CBr)O[C@@]12C=CN=CC2: reaction energy 172 ± 3 kJ/mol, Ea = 342 ± 3 kJ/mol
- N=C(O)CBr.c1ccncc1: reaction energy 49 ± 3 kJ/mol, Ea = 392 ± 9 kJ/mol

Reactions of Cc1ccc(C(C)(N)O)cc1